Tag Archive | alchemy

-- numbers from a calculation --
[3,3] sigmatropic shift, calculated (gas phase, electronic energies)

(barrier, reaction energy; kcal/mol)
- C=NC1(OC(N)=O)C=CCC1 → NC(=O)OC/N=C1/C=CCC1: 31.1 ± 0.8, -7.1 ± 0.8
- C1=C([C@H]2CO2)[C@H]1Cc1ccccc1 → C=C1C=CC=C[C@@H]1C1([C@H]2CO2)C=C1: 52.5 ± 0.6, 32.3 ± 0.5
- O=C(O)C1=CC1Cc1ccccc1 → C=C1C=CC=C[C@H]1[C@@H]1C=C1C(=O)O: 48.3 ± 0.6, 31.1 ± 0.5
- CC(=O)OC1C=C1F → CC(=O)OC1(F)C=C1: 23.1 ± 0.6, -9.9 ± 0.6
- C#CC1=CC1CC(C)=O → C#CC1=CC1OC(=C)C: 45.1 ± 0.4, 15.8 ± 0.4
- C=C=C(NC=O)SC=C → O=CNC#CCCC=S: 26.7 ± 0.6, 0.0 ± 0.6
- CC1=CC1Oc1ccccc1 → CC1=C[C@H]1[C@@H]1C=CC=CC1=O: 38.0 ± 0.4, 12.8 ± 0.4
- CC(=O)CC1C=C1C(C)(C)C → C=C(C)OC1C=C1C(C)(C)C: 44.8 ± 0.5, 14.9 ± 0.4
- CC(=O)NC1C=C1C(C)=O → CC(=N)OC1C=C1C(C)=O: 30.4 ± 0.7, 15.0 ± 0.7
- C1=CC1Cc1ccccc1 → C=C1C=CC=CC1C1C=C1: 50.5 ± 0.5, 30.3 ± 0.4
- CC(=O)NC1C=C1C(C)=O → CC(=N)OC1(C(C)=O)C=C1: 39.3 ± 0.7, 13.9 ± 0.7
- N#CSCC1=C=CCC=N1 → C=C1N=CCC=C1N=C=S: 12.4 ± 0.7, -54.8 ± 0.7

My Wishes for Your New Year

As 2015 draws near, these are some of my wishes for you…

…may you look deep within the ordinary and find the beauty that lies there. See the world through a different lens . . . look at the inside of a flower, look deep into the eyes of one you love, experience the magnificence of the day and all around you.

…may you be IN life, not OF life. Memories are created and woven into the tapestry of our lives by fully participating in life and experiencing them.

…may you love yourself more fully than you have ever loved someone else, for it is only by loving yourself can you truly love another.

(simulation data from elsewhere)
'''
Calculated reactions, lowest barriers found (gas phase, electronic energies; products apart; from a machine-learned potential, ±3 kJ/mol)

Start: CN(O)C(C=O)C(=O)F

| product | barrier (kJ/mol) | reaction energy (kJ/mol) |
|---|---|---|
| C/N=C\C(=O)F.O=CO | 173 | -129 |
| CN1OC(=O)C1C=O.F | 198 | 51 |
| C/N=C(\C=O)C(=O)F.O | 202 | -83 |
| CN=O.O=C/C=C(/O)F | 202 | 150 |
| C/N=C/C=O.O=C(O)F | 210 | -123 |
| C=NO.O=C(F)/C=C\O | 218 | 7 |
| C=NC(C=O)C(=O)F.O | 261 | -81 |


Isomers, calculated energies in kcal/mol (electronic energies, gas phase; best shapes found; ±1 kcal/mol)

CC(=O)N=C=CCc1ccc(Cl)cc1  0
CC(=O)/N=C1/CC1c1ccc(Cl)cc1  10
CC(=O)NC1=CC1c1ccc(Cl)cc1  14
C/C(O)=N\C1=CC1c1ccc(Cl)cc1  26
CC(=O)N=C=C/C=C1\C=CC(Cl)=CC1  27

---

NC1=C2CCC[SiH]2CC1  0
C=C(C#N)[SiH](CC)CC  4
C=C[SiH](CC)CCC#N  8
C=C1C(=N)CC[SiH]1CC  8


Calculated reactions (gas phase, electronic energies; relative to separate molecules; closed-shell steps only)

From NC1=CC1CC(=O)O

| product | barrier (kcal/mol) | kind |
|---|---|---|
| N=C1CC1CC(=O)O | 30.5 ± 0.6 |  |
| C=C(O)OC1C=C1N | 51.0 ± 0.6 | [3,3] sigmatropic shift |
| N=C1[C@@H]2[C@H]1CC2(O)O | 54.1 ± 0.6 |  |
| C=C(O)OC1(N)C=C1 | 55.6 ± 0.6 | [3,3] sigmatropic shift |
| N=C1CC1C=C(O)O | 61.4 ± 0.6 |  |

---

From CC#CP1CCCCC1=O

| product | barrier (kcal/mol) | kind |
|---|---|---|
| C=CCCC(=O)P=C=CC | 58.0 ± 0.7 |  |
| CC1=C=PC2(CCCC2)O1 | 58.3 ± 0.7 |  |
| CC=C=PCCCC=C=O | 67.3 ± 0.8 |  |
| C=CCC/C(O)=P/C#CC | 68.9 ± 0.7 |  |
| C=C=C=PCCCCC=O | 78.5 ± 0.7 |  |
| C[C@@H]1C#P2CC[C@H]1CC2=O | 88.4 ± 0.7 |  |
| C=C=C=PC(=O)CCCC | 91.8 ± 0.7 |  |

---

From C[C@@]12C=C(N)[C@@H]1SS2

| product | barrier (kcal/mol) | kind |
|---|---|---|
| CC1=CC(=[NH2+])C1S[S-] | 20.3 ± 0.6 | ring opening |
| CC1(C=C=N)CSS1 | 93.2 ± 0.6 |  |

---

From CCC/N=C(\C)C(C)C

| product | barrier (kcal/mol) | kind |
|---|---|---|
| C=C.C=NC(C)C(C)C | 62.3 ± 0.6 | loss of ethylene |
| C=NC(=C)C(C)C.CC | 80.8 ± 0.6 | loss of ethane |

---

From FC(F)(F)OC1=CC1OC(F)(F)F

| product | barrier (kcal/mol) | kind |
|---|---|---|
| FC(F)(F)OC1(OC(F)(F)F)C=C1 | 38.0 ± 0.9 | [1,3] shift of a group |
| FC(F)(F)OC1(F)C=C1.O=C(F)F | 39.6 ± 0.9 |  |
| FC(F)(F)O[C]/C=C\OC(F)(F)F | 44.6 ± 0.9 | ring opening |
| C#CC(F)OC(F)(F)F.O=C(F)F | 60.7 ± 0.9 |  |

---

From CC#C/C(O)=C/CS

| product | barrier (kcal/mol) | kind |
|---|---|---|
| C=CC(=O)C#CC.S | 33.4 ± 0.6 | loss of hydrogen sulfide |
| CC#CC(=O)CCS | 42.0 ± 0.6 |  |
| CC=C=C(O)C1CS1 | 54.0 ± 0.6 |  |
| C=CC(O)=C=C(C)S | 63.1 ± 0.6 | [1,5] shift of a group |
| C=C=C=C(O)CCS | 67.1 ± 0.6 | [1,5] hydrogen shift |

---

From C=C(F)OC(C)N

| product | barrier (kcal/mol) | kind |
|---|---|---|
| CC(=O)F.CC=N | 22.5 ± 0.5 |  |
| C=CN.CC(=O)F | 29.3 ± 0.5 |  |
| C=C(O)F.CC=N | 35.7 ± 0.5 |  |

---

From C=C1CPC1C.NC(F)OCF

| product | barrier (kcal/mol) | kind |
|---|---|---|
| C[C@@H]1PC[C@]1(C)N[C@@H](F)OCF | 58.6 ± 0.8 | addition |
| C[C@@H]1PC[C@@]1(C)N[C@@H](F)OCF | 65.6 ± 0.8 | addition |
| C[C@@H]1PC[C@@H]1CN[C@@H](F)OCF | 69.7 ± 0.9 | addition |

---

From C=CCN(COC)NCN

| product | barrier (kcal/mol) | kind |
|---|---|---|
| C=CCN(COC)[N-]C[NH3+] | 58.2 ± 0.7 | [1,3] hydrogen shift |
| C=CCN(COC)N=C.N | 59.2 ± 0.7 | loss of ammonia |
| C.C=CCN(C=O)NCN | 90.5 ± 2.1 | loss of methane |

---

From CCC#CCC.N#CC1CN1

| product | barrier (kcal/mol) | kind |
|---|---|---|
| CC/C=C(\CC)N=C=C1CN1 | 49.6 ± 0.8 | addition |
| CCC#CCCC(=N)C1CN1 | 92.8 ± 0.8 | addition |

---
'''

…may you appreciate the value that you add to the world. There is nobody like you, and nobody can take your place.

…may you see yourself as perfect just the way you are. You are a magnificent gift to the world and you are one-of-a-kind perfection.

…may you find peace and joy in your life. Be patient with yourself as you would have with another. Everybody struggles. Everybody goes through difficulties at one time or another. Be kind to yourself, and you show the world that you are to be treated with respect and kindness.

…may you find the inner strength to do that which you think you cannot do. You are stronger than you think. Believe in yourself!

…may you celebrate the many transitions that life presents, no matter how large, no matter how small, no matter how challenging they may have been. Celebrate your life.

Looking forward to the arrival of 2015 and all the magnificent wonders it will bring, I wish you much peace, abundance, prosperity and joy. May 2015 bring much growth and happiness to your life.

With best wishes for the coming year,

What follows is a data listing that someone left in the text.
Calculated reaction energies (electronic energies, gas phase; relative to separate molecules; products apart, ions in contact; from a machine-learned potential)

{"reactant": "S=C1ON2SC12", "reactions_kcal_mol": [{"product": "[O-]C(=S)C1N=[S+]1", "reaction_energy": -4.5, "error": 2.0, "type": "ring opening"}, {"product": "[S-]c1c[s+]no1", "reaction_energy": -18.9, "error": 0.5, "type": "ring opening"}, {"product": "O=NC1SC1=S", "reaction_energy": -2.3, "error": 0.4}]}

{"reactant": "ClCS[SiH2]Cl.[C-]#[N+]C(=O)OCl", "reactions_kcal_mol": [{"product": "C#[N+]C(=O)O[SiH](Cl)SCCl.[Cl-]", "reaction_energy": -21.1, "error": 2.1}, {"product": "Cl[C]/N=C(/OCl)O[SiH2]SCCl", "reaction_energy": 28.5, "error": 0.8}, {"product": "Cl.[C-]#[N+]C(=O)O[SiH](Cl)SCCl", "reaction_energy": -85.4, "error": 0.8}]}

{"reactant": "N#CSCC1=C=CCC=N1", "reactions_kcal_mol": [{"product": "C=C1N=CCC=C1N=C=S", "reaction_energy": -54.8, "error": 0.7, "type": "[3,3] sigmatropic shift"}, {"product": "N#CSCc1ccccn1", "reaction_energy": -75.6, "error": 0.7}, {"product": "N#CSCC1=NCCC#C1", "reaction_energy": 10.4, "error": 0.7, "type": "[1,5] hydrogen shift"}]}
Back to the text.

Dr. Sue

The Alchemy of Intentions

 Alchemy is the magical power or process of changing common into something very valuable. Add some magic to your life by changing your every day interactions with others into wonderful experiences. The Alchemy of Intention shows you how you can turn an ordinary day into one of amazing abundance.

I believe that first you set an intention, then the manifestation will arrive.  I also believe that manifestation is all about aligning your desire with Divine providence. When that happens, the magic of Spirit becomes a heart song like no other.

 Setting intentions.  We talk about it, but do we realize just how many times and opportunities there are in the day to set an intention not only in your  head but to actually say it out loud for all to hear?  I find myself repeating the intention of having a spectacular day time and time again throughout the day. 

 The cashier at the store says, “Have a good day!”.  The attendant cleaning up around the gas pumps says “Hope it’s a good one!”.  The server at your local restaurant writes “Have a good day” on your check.  It’s all around us, but what does “Have a good day” mean to you?? 

 To me, it’s an opportunity to set an intention for the manifestation of a wonderful day, a day chock-full of love and people and experiencing pure joy in every moment.  My response is always “That’s my plan!” or “That’s my intention!”  People just smile and say, “Oh that’s nice.”  Many don’t realize that if you intend it, you will manifest it.

 Then there’s  “How are you?” or “How are you doing?”, questions asked with very few actually listening to the answer.  I respond with “Magnificent” or “Spectacular” or even better, “I am stellar!!”  A response, or intention, like that invites manifestation of a magnificent or spectacular or stellar day.  It draws attention because it’s beyond the usual response.    I regularly invite people to also be magnificent or spectacular or, yes, even stellar.  Most will say, “I like that!”  When you do this, you have successfully set the intention for your day, for this moment, and have also shared your heart song with someone else. 

 These conversations around me made me think about intentions.  The quote  “Carpe diem”….”seize the day!” comes to mind.  How many times are we given opportunities to seize the day but we don’t grab onto it?  Seize the day and pass it on.  It really isn’t that hard at all.  Hold the door for someone.  Smile at a complete stranger.  There’s nothing quite like observing someone’s face turn from no particular expression into a great big smile….all because somebody acknowledged them!  Compliment someone.  It doesn’t cost anything, and it can enhance someone’s life a hundredfold.  Manners cost nothing, and yet there sometimes seems to be a scarcity of them around.  Share yours!

 How many opportunities during the day can you find to set an intention?  Each and every day, I intend to share the magic of Spirit and sing a heart song .  I intend to share love and great feelings with all who come in contact with me.  Everyday.  Every way I can find.  If I intend it, I will manifest it.  Remember, only you can sing your clear, sweet heart song in your own way.  Start now.